Online Education in Developing Nations

Universal education in the United States is no longer a novel idea; in fact, K-12 education has become something most Americans take for granted.  Even with issues of access and affordability in the world of American higher education, the possibility of obtaining a college degree is not out of the question for most Americans.  For many in the world, however, education is far from a “given;” millions of children in developing nations never see the inside of an elementary school classroom and the concept of achieving any level of postsecondary education seems as likely as sprouting wings and flying to the moon. 

One UNESCO report estimates that “only about 3 percent of young people in sub-Saharan Africa and 7 percent in Asia attend some form of postsecondary education.”  Compare these statistics to postsecondary education statistics in industrialized nations (approximately 58 percent of the population in industrialized nations pursue some form of postsecondary education)  and for the United States alone (60 percent) and it becomes clear that a large sector of the world’s population is not able to access the valuable skills gained through higher education.  In the United States, we have had 150-200+ years to develop our three tiered system embracing community colleges, four year colleges, and research universities.  The fixed costs of opening physical campuses, particularly in areas of large geographic expanse, often exceed the limited budgets of developing countries.  Even China’s successful and rapidly expanding economy cannot keep up with the infrastructure involved in building college campuses.

In recent years, many developing nations have made significant steps toward improving access to postsecondary education through the use of online education.  According to one estimate, 7 of the world’s largest distance education universities are located in developing countries.  A report published by the Task Force for Higher Education and Society, established by the World Bank in conjunction with UNESCO, found that “at the world’s 10 biggest distance institutions, the majority of them in the third world, the cost of education per student is on average about one third the cost at traditional institutions in the same country.”  In today’s “knowledge economy” it has become clear that if developing nations are to take advantage of globalization, they must reinforce their most valuable asset, their citizens, with the tools, namely education, required to compete.  The significantly lower costs associated with distance education have made that an attractive option to many developing nations.

In a report published by the Japan International Cooperation Agency (JICA), an organization dedicated to “ensuring that millions of the world’s most vulnerable people have access to education, healthcare and a social safety net,” the group found that even in Africa, one of the most destitute places on earth, significant numbers of online education programs are popping up in even the most desolate regions.  The Virtual University of Pakistan is another institute of higher education utilizing the growing access of technology to reach students across the country.  Using the internet as well as a cable television network which can be accessed from anywhere in the country, Virtual University of Pakistan is making enormous strides in providing affordable access to degrees in higher education to thousands of Pakistanis living in-country and abroad.  The Chinese have jumped on the online education bandwagon in a big way: China Central Radio and Television University has 1.5 million students and caters to working adults.  In a 2001 article published in the Chronicle of Higher Education, Vice President of China Central, Yu Yunxiu, explained that the traditional universities were not able to meet the demand of drastic increases in enrollment numbers so China Central has picked up the slack.

(a table of results from elsewhere)
<<<
Computed reactions, easiest found (electronic energies, gas phase; reactants and products apart)

Reactant: O=C=C1NC1Br.S=C(Br)C1=CC1
Product: O=C(S[C@H](Br)C1=CC1)C1=N[C@@H]1Br
Reaction energy: -33.4 ± 0.8 kcal/mol
Barrier: 8.6 ± 0.8 kcal/mol

Reactant: O=C=C1NC1Br.S=C(Br)C1=CC1
Product: [O+]#C[C@]1([C@@H]2C/C2=C(/[S-])Br)N[C@H]1Br
Reaction energy: -16.6 ± 2.2 kcal/mol
Barrier: 9.1 ± 0.8 kcal/mol

Reactant: O=C=C1NC1Br.S=C(Br)C1=CC1
Product: O=C(C1=N[C@H]1Br)[C@@](S)(Br)C1=CC1
Reaction energy: -28.2 ± 0.8 kcal/mol
Barrier: 18.8 ± 0.9 kcal/mol

Reactant: O=C=C1NC1Br.S=C(Br)C1=CC1
Product: O=C=C1N[C@]1(Br)[C@H]1C/C1=C(/S)Br
Reaction energy: -37.9 ± 0.8 kcal/mol
Barrier: 42.1 ± 0.8 kcal/mol


Reactant: BC1=C(C)CO1.N#COC1=NC1
Product: B[C@]1([C@]2(OC#N)CN2)OC=C1C
Reaction energy: -36.0 ± 0.8 kcal/mol
Barrier: 22.1 ± 0.9 kcal/mol

Reactant: BC1=C(C)CO1.N#COC1=NC1
Product: B[C@H]1OC[C@]1(C)N1C=C1OC#N
Reaction energy: 21.1 ± 0.8 kcal/mol
Barrier: 34.3 ± 0.8 kcal/mol


Reactant: CON/C(=C/O)C(N)O
Product: C=O.N=C(CO)C(N)O
Reaction energy: -21.9 ± 0.6 kcal/mol
Barrier: 19.9 ± 0.6 kcal/mol

Reactant: CON/C(=C/O)C(N)O
Product: CON/C(C=O)=C\N.O
Reaction energy: -0.5 ± 0.6 kcal/mol
Barrier: 27.1 ± 0.6 kcal/mol

Reactant: CON/C(=C/O)C(N)O
Product: CON/C(C=O)=C/O.N
Reaction energy: 5.7 ± 0.6 kcal/mol
Barrier: 38.1 ± 0.6 kcal/mol

Reactant: CON/C(=C/O)C(N)O
Product: CO[C@H](O)C(=N)[C@H](N)O
Reaction energy: -40.2 ± 0.6 kcal/mol
Barrier: 42.6 ± 2.1 kcal/mol

Reactant: CON/C(=C/O)C(N)O
Product: CON/C(C=N)=C/O.O
Reaction energy: 7.6 ± 0.6 kcal/mol
Barrier: 48.8 ± 0.6 kcal/mol

Reactant: CON/C(=C/O)C(N)O
Product: CO/N=C(/CO)C(N)O
Reaction energy: -9.1 ± 0.6 kcal/mol
Barrier: 55.6 ± 0.7 kcal/mol

* * *

Calculated reactions, lowest barriers found (gas phase, no zero-point energy; reactants and products apart; closed-shell steps only)

# CCC1(Br)C=CC1
1. C=C/C=C(/Br)CC; barrier 35.4 ± 0.5 kcal/mol, ΔE -8.7 ± 0.5 kcal/mol  (ring opening)
2. CCC1=CC(Br)C1; barrier 43.4 ± 0.6 kcal/mol, ΔE -1.3 ± 0.5 kcal/mol  ([1,3] shift of a group)
3. Br.C/C=C1\C=CC1; barrier 45.8 ± 0.5 kcal/mol, ΔE 21.0 ± 0.6 kcal/mol  (loss of hydrogen bromide)
4. Br.CCC1=CC=C1; barrier 59.3 ± 0.5 kcal/mol, ΔE 55.9 ± 0.5 kcal/mol  (loss of hydrogen bromide)
5. BrC1=CCC1.C=C; barrier 63.4 ± 0.5 kcal/mol, ΔE 28.8 ± 0.5 kcal/mol  (loss of ethylene)

* * *

# C=C(CC)C(CO)=C(C)C
1. C=O.CCC(C)=C=C(C)C; barrier 51.2 ± 0.4 kcal/mol, ΔE 26.9 ± 0.4 kcal/mol  (loss of formaldehyde)
2. CCC1(C)OCC1=C(C)C; barrier 61.5 ± 0.5 kcal/mol, ΔE 1.9 ± 0.4 kcal/mol
3. C=C(C)C(=C)C(=C)CC.O; barrier 65.4 ± 0.4 kcal/mol, ΔE 8.0 ± 0.4 kcal/mol  (loss of water)
4. CCC1COCC1=C(C)C; barrier 74.6 ± 0.4 kcal/mol, ΔE -10.2 ± 0.4 kcal/mol
5. C=C(CC)[C@@]1(CO)C[C@@H]1C; barrier 79.0 ± 2.1 kcal/mol, ΔE 6.9 ± 0.4 kcal/mol
6. C=C(C=C(C)C)CC.C=O; barrier 80.8 ± 0.4 kcal/mol, ΔE 17.7 ± 0.4 kcal/mol  (loss of formaldehyde)

* * *

# N=C(O)C1ON1CO
1. NC(=O)C1ON1CO; barrier 36.6 ± 0.6 kcal/mol, ΔE -13.6 ± 0.6 kcal/mol  ([1,3] hydrogen shift)
2. N=C(O)C(=O)NCO; barrier 40.9 ± 2.1 kcal/mol, ΔE -72.0 ± 0.6 kcal/mol
3. N=C(O)C(O)/N=C/O; barrier 45.0 ± 2.1 kcal/mol, ΔE -56.8 ± 0.6 kcal/mol
4. C=O.N=C(O)C1NO1; barrier 49.9 ± 0.6 kcal/mol, ΔE 19.6 ± 0.6 kcal/mol  (loss of formaldehyde)
5. N=C(O)C(O)/N=C\O; barrier 51.8 ± 0.6 kcal/mol, ΔE -56.9 ± 0.6 kcal/mol
6. N/C(O)=C\O/N=C/O; barrier 53.2 ± 0.6 kcal/mol, ΔE -4.1 ± 0.6 kcal/mol
7. OCN(O)C1N=C1O; barrier 70.2 ± 0.6 kcal/mol, ΔE 22.8 ± 0.6 kcal/mol

* * *

# CC(C)C(CF)CN(C)N
>>>
-- end --

Higher education in third world countries is one of the solutions for improving the quality of life for citizens of those nations.  Funding it and creating access to everyone is a problem with solutions still evolving.  Many obstacles to online education initiatives in developing nations remain.  There are functional obstacles including spotty internet access in remote regions of many developing nations and cultural issues including those related to gender and the role of women in conservative societies.  Critics are quick to point out that there is much work left to be done before the world of higher education can legitimately believe that it has made a significant impact on the educational futures of those in developing nations.   There is little doubt, however, that the rise of online universities in developing nations is a step in the right direction.

Subjects of Interest


Higher Education

Independent Schools


Student Persistence
